Thursday, August 4, 2011

Immigration Woes

     The immigration topic has always been a hot button topic for people. Wanting to pass tougher and tougher legislation against immigrants has yet to produce even a slow down in illegal immigration. I propose we should try something new, instead of making rules that prosecute the immigrant and cost the tax payer money, how about we stop creating a society that bankrupts another country. By legalizing drugs you would run the very people that ruin the Mexican economy out of business and then allow its citizens to at least get a foot hold on to repairing their own country. Instead of making our home undesirable how about we try to make their home more livable, an option that would save both countries billions of dollars.

Wednesday, August 3, 2011

Why oh Why

Urban Rail in Austin

     Once again the city of Austin is considering money that we do not have to spend on a project we do not need. I openly welcome any one to tell me why in a time when we are closing schools and shutting down government facilities why on earth we are considering spending 21 million dollars on a public transport system. I will tell you why, the same people who are the head of capitol metro are also our elected officials. It's high time to start cleaning house and get rid of these bums that are self serving  "insert bad word here." I am so tired of government only looking after there self interest and not the people. When are we going to learn that there is not an unlimited spending supply for our officials and there has to be a sensible stop somewhere. For those of you who object to my opinion I challenge you to show me even one year where the capitol metro bus system has shown a profit and sucked money out of the tax system.

Thursday, July 28, 2011

Religion in Politics

Pushy Doctors

     I am glad to see that some of our states younger voters are not being fully influenced by the opinions of others and can take a stand against something. Regularly peoples religious beliefs shape how our government works. Mr.Whittington lays out a well reasoned and respectable argument for why the sonogram bill is not a good idea. Of course the objections to his ideas are not based on factual arguments but motivated by faith. I found that Mr. Whittington was objective in his argument and right to leave out any religious part from the view point.
     One thing that I would like to see covered is left out. How come when someone talks about God and it is a sin to have an abortion they assume that everyone that gets an abortion believes in their god or even a god. If you find in your religion that abortion is a sin than you are welcome to not have an abortion, just keep your personal relationship with God out of our public relationship with politics

Monday, July 25, 2011

Over Our Heads During A Drought

     It's hard for me to understand the way a politician thinks sometimes, actually all of the time. Once again our fearless leaders of Austin have taken a good look at our shrinking budget, inability to keep schools open, and layoffs of municipal workers and decided now would be a good time to build a BILLION dollar water treatment plant. When my parents taught me about money management, one of the things they told me was when the money gets tight you do without until your finances get back on track. Obviously this is a lesson that wasn't received well by our city leaders.
     In a report written by resource activist Paul Robbins called "Read It and Leak", Paul states that by diverting the funds from the water plant project to merely fixing all the broken and aging city water pipes that we currently have the city would save approximately four billion gallons a year. He also states that the current restriction on days you can water has been a success and that even when the policy is not in effect that water consumption remains lowered due to the lasting impression in the mind the policy tends to leave.
     If the prospect of saving the resources that we have doesn't directly speak to you and you think that spending the money in Austin to help stimulate jobs takes priority then maybe the financial aspect just might grab your attention. Before the plant has even been finished there has been a twenty five percent increase in Austinites bills. City council member Bill Spelman posted a report that indicates that in order to pay for the plant that isn't even needed,our water bills will continue to increase seventy percent over the next five years.
      The one glaring issue that is being overlooked is how is this plant going to save us water? In an area where it seems like water is a more precious resource than gold, you would think that conservation, updating current facilities, and emphasis on installation of low water landscapes should be the focus of our leaders. Well sadly it is not, but hopefully through public out cry and the works of men like Paul Robbins we can help stop the "Billion dollar mistake on the lake."

Bill Spelman report
Read It and Leak report with data

Wednesday, July 20, 2011

How hate speach only makes the author look dumb

Letters from Texas   
      It never surprises me how people mistake insults for intelligence. Trying to convey a political argument by merely poking fun at your opponent or insulting them lacks any merit and really any wit. Don't get me wrong I enjoy political satire as much as the next guy, in fact Louise Black happens to be one of my favorite comedians, however there is a time and place for this. It seems lately that instead of laying out a thoughtful argument,backed by reports,numbers, or even a well placed study, the dissenter justifies their position by stating that the opposing side is stupid, or immoral. I am reminded quite often of my two small children who lack the proper social skills and coping mechanisms to handle conflict, when an argument ensues it quickly breaks down into name calling,screaming, and insults.

     I propose an idea which is rarely seen by bloggers or politicians, if you have a disagreement prove that your point of view is correct with some sort of bias free data or study. Opt not to spiral down into the emotional worm hole of if you don't agree with me than you are too stupid to understand. Human nature is always to look for the problem in something else other than ourselves like some sort of ego saving flaw still stuck with our brains from the past. I once read and sadly agree that man as a race is the evil hateful beings that we are because it is easier to destroy than it is to create. Lets all take the time to promote our ideas instead of destroy the ideas of others.

Thursday, July 14, 2011

Austin American Statesman: Centers would make voting more convenient

Dana DeBeauvoir the author of this article is missing the point. She states that besides the presidential elections, voter turn out in Texas is terrifyingly low and to remedy this we need voting centers. Apparently the large orange signs every where you look telling you where a voting station is, is far too confusing and hard to find. Also one might find the numerous signs stuck in front of schools, Home Depots and various other places that say "vote here" equally as confusing to understand where a person might locate a voting area. Dana thinks that the confusion of where to vote overwhelms people and because they may have to drive past a polling station to vote at the polling station where they are registered will persuade them to not vote at all. This is akin to saying because I have to drive past a Randalls to get to my preferred HEB shopping store that I may be so inclined to just not buy groceries at all. No Mrs. DeBeavoir, the problem lies not in the overwhelming task of a grown adult to use common sense and a map, or more likely GPS device, the problem is that most functioning adults simply do not care about politics and the greedy, liars who participate in it for a living. The people that are not voting are probably also the people who have the most common sense. On one side you have passionate but unrealistic college age kids who haven't had to face real world problems, feed a family or overcome true adversity, and on the other you have religious, fist pumping angry conservatives who are convinced that the world is coming to an end. That in its self does not leave you with a very wide voter base. You see most people go to work, take their kids to school,worry about how to pay the bills and as part of that growing process have learned when some one is full of bull or not. The problem is not a lack of polling station sites, the problem is the lack of someone to actually vote for. When politicians learn to quit playing to the fringes of the right and left to get votes and then just go back to business as usual then your voter turn out will increase. Until then making centralized voting stations to help people vote for the least scummy option will not increase turn out.

The odd man from East Texas

The odd man from East Texas

Monday, July 11, 2011

Ready for an Obama gas tax break? TxDOT might not be

 Repeatedly I am amazed at how both sides of the political spectrum think that taxing behavior to fund a government entity is an excellent idea. If all the issues that politicians love to tout as being taxed in order to curb bad behavior and subsequently putting those funds to a good cause were graded, you would find an abysmal failure. Falling the way of the tobacco tax for chips, lottery funds for schools that has failed, and now TxDOT's inability to fund its road repair projects due to its dependence on the gas tax. As a business owner I can personally testify that trying to pay for set and increasing costs through fluctuating income streams is an unsuccessful business practice especially if that income stream is dependent on the whims of political meandering.

Ready for an Obama gas tax break? TxDOT might not be

Count the lines further down that hold "shapes".

+++
Calculated relative energies of isomers, eV (gas phase, no zero-point energy; best shapes found; from a machine-learned potential)

| isomer | energy |
|---|---|
| CC(=O)OC(CC(F)(F)F)c1cccs1 | 0.00 |
| C[C@]1(O)OC(CC(F)(F)F)=C2SC=C[C@H]21 | 1.18 ± 0.05 |
| CC(=O)OC(C#CCC=S)CC(F)(F)F | 2.35 ± 0.05 |
| CC(=O)OC(CC(F)(F)F)c1cc[c-][sH+]1 | 3.58 ± 0.05 |

| isomer | energy |
|---|---|
| C=C1CC(=O)CC1O | 0.00 |
| C=C1CC(C=O)CO1 | 0.46 ± 0.01 |
| C=C(O)CC(=C)C=O | 0.53 ± 0.01 |
| C=C1CC(=C)C(O)O1 | 0.58 ± 0.01 |
| C=C=COCC(=C)O | 2.23 ± 0.01 |
+++

1